University Preparation Course Extended Essay 2

For your extended essay, you have already taken the first steps. You have….

·  chosen a subject area and decided on a topic.

·  formed a clear research question or topic statement.

·  carried out some basic research (i.e. read books and looked at online sources).

Introduction: you must introduce the topic, giving some basic information to interest the reader and show why the topic is important. Include the research question in the introduction. This will be in the form of a question or a topic statement (or both). It must be clear and focused. This will show the aim of your extended essay.

Example: Here is the topic of an extended essay.

Read this introduction to the extended essay title above and do the tasks on the next page:

·  Showing the aim of your essay.

1.  Highlight the sentence that is the research question.

2.  Highlight the research question changed into a statement.

·  Creating interest and giving information.

3.  Highlight the sentence that….

a) …introduces the country that is the main focus of the essay.

b) …informs the reader about which countries fought in the 2nd World War.

c) …explains why the involvement of soldiers from that country is still important.

d) …creates interest in the 2nd World War.

Check your answers in pairs. Were they the same? If not, decide on the correct sentence for each answer.

Here is a topic statement for an extended essay. Read it and do the tasks.

1) Write a sentence to create interest in this subject

2) Write sentences (2 0r 3) to (a) give some basic information, (b) introduce the subject of ‘Qatari teenagers’ and (c) explain why the subject is important.

3) Write a topic statement or research question.

Now write the introduction to YOUR extended essay. Remember to…

·  include a research question, or a topic statement (or both) showing the aim of your essay.

·  create interest, give the reader information about the topic, introduce the main parts and explain why your topic is important.

·  Getting information for an extended essay.

To get information, we need data. Data is a collection of facts. There are two kinds of data; qualitative and quantitative:

Quantitative data is numbers. E.g. More than 11 000 Spaniards fought in WW2.

Qualitative data is information that describes something. E.g. People were dying in front of my eyes. There was no place to hide.

We get data from two kinds of sources: primary and secondary.

A primary source is a speech, document or evidence produced at the time by someone who was there at the time. Example: “…we shall fight on the beaches, we shall fight on the landing grounds, we shall fight in the fields and in the streets, we shall fight in the hills; we shall never surrender”. (Winston Churchill 4th June 1940)

A secondary source tells us about the primary source. Winston Churchill encouraged and motivated the allies to fight to the last.

In your extended essay, you can use primary and secondary sources and your results will be either quantitative or qualitative.

Are these sources (1-5) primary or secondary? What kind of data is it? Write primary or secondary and qualitative or quantitative in the spaces.

1 / A face-to-face interview talking about a wedding. / Primary source, Qualitative data,
2 / The National Records Bureau stated that over
60 million people were killed in WW2. / ______source ______data
3 / Counting the number of patients in a hospital. / ______source ______data
4 / website, world factfile. / Qualitative and quantitative data
5 / A book by Lionel Messi about his life in football. / ______data

Exercise.
How many lines further on contain "Computed"?

Given.
=====
Computed reactions, easiest found (gas phase, electronic energies; reactants and products apart; closed-shell steps only)

reaction, barrier, reaction energy (kcal/mol)
C=C=NP1CC1.CN1N=C(N)S1 >> CN1C/C(=N/P2CC2)N1C(N)=S  27 ± 1  -41 ± 1
COC(Br)(C#N)C1=COC1 >> C=C(C=O)C(Br)(C#N)OC  27 ± 1  -25 ± 1
COC(Br)(C#N)C1=COC1 >> C=O.N#CC(Br)=C1COC1  51 ± 1  8 ± 1
COC(Br)(C#N)C1=COC1 >> C=O.N=C=C(Br)C1=COC1  64 ± 1  33 ± 1
COC(Br)(C#N)C1=COC1 >> C#CC(Br)(C#N)OC.C=O  73 ± 1  27 ± 1
CN1CC(=C=O)C(F)=CS1 >> C=NC.O=C=C=C(F)C=S  44 ± 1  43 ± 1
CN1CC(=C=O)C(F)=CS1 >> C=[N+]1C/C(=C/[O-])C(F)=CS1  49 ± 1  34 ± 1
CN1CC(=C=O)C(F)=CS1 >> C=NCC(=C=O)C(F)C=S  58 ± 1  14 ± 1
CN1CC(=C=O)C(F)=CS1 >> CN1CC2=C(F)C(S1)C2=O  66 ± 1  51 ± 1
CN1CC(=C=O)C(F)=CS1 >> C/N=C/C(=C=O)C(F)C=S  79 ± 1  7 ± 1
CCC/C(CC)=C(/O)CC >> CCCC(CC)C(=O)CC  64 ± 1  -9 ± 1
CCC/C(CC)=C(/O)CC >> C.C=C(CCC)C(=O)CC  64 ± 1  7 ± 1
CCC/C(CC)=C(/O)CC >> CC=C=C(CC)CCC.O  84 ± 1  26 ± 1
CCC/C(CC)=C(/O)CC >> CC.CCCC(=C=O)CC  92 ± 1  18 ± 1
CCC/C(CC)=C(/O)CC >> C.C=C/C(CC)=C(/O)CC  98 ± 2  17 ± 1
OC(F)/C=C\Cc1ccccc1 >> F.O=C/C=C\Cc1ccccc1  42 ± 1  7 ± 1
OC(F)/C=C\Cc1ccccc1 >> C=CCc1ccccc1.O=CF  81 ± 1  7 ± 1
OC(/C=C/C1CCC1)c1ccc(F)cc1 >> Fc1ccccc1.O=C/C=C/C1CCC1  89 ± 1  11 ± 1
CC(P)ONCCl >> C=NOC(C)P.Cl  34 ± 1  8 ± 1
CC(P)ONCCl >> CC=P.ONCCl  57 ± 1  15 ± 1
CC(P)ONCCl >> CC(O)P.N=CCl  62 ± 1  -21 ± 1
CC(P)ONCCl >> C=CP.ONCCl  68 ± 1  18 ± 1
C=CC(SC#N)c1ccccc1 >> S=C=NC/C=C/c1ccccc1  21 ± 1  -6 ± 1
C=CC(SC#N)c1ccccc1 >> C#N.C=CC(=S)c1ccccc1  78 ± 2  17 ± 1
C=CC(SC#N)c1ccccc1 >> C=C[C@@H]1SC2=N[C@H]3C=C[C@@H]2C1=C3  80 ± 1  74 ± 1
O=[N+]([O-])/C=C\C(O)O >> [O-]/[N+](O)=C/[C@@H]1O[C@@H]1O  41 ± 1  24 ± 1
O=[N+]([O-])/C=C\C(O)O >> [O-]/[N+](O)=C/C=C(O)O  46 ± 1  0 ± 1
O=[N+]([O-])/C=C\C(O)O >> O.O=C/C=C\[N+](=O)[O-]  47 ± 1  11 ± 1
O=[N+]([O-])/C=C\C(O)O >> [O-][N+]1=CC(C(O)O)O1  49 ± 1  16 ± 1
O=[N+]([O-])/C=C\C(O)O >> C=C[N+](=O)[O-].O=CO  58 ± 1  -2 ± 1
O=[N+]([O-])/C=C\C(O)O >> O=NO/C=C\C(O)O  61 ± 1  -1 ± 1
O=[N+]([O-])/C=C\C(O)O >> [O-][N+](O)=C=CC(O)O  66 ± 1  36 ± 1
C=C[C@@H](O)[C@H]1CO1 >> C=CC(O)CC=O  62 ± 2  -23 ± 1
C=C[C@@H](O)[C@H]1CO1 >> C=CC(O)C(C)=O  63 ± 2  -29 ± 1
C=C[C@@H](O)[C@H]1CO1 >> C=C/C(O)=C\CO  64 ± 1  -17 ± 1
C=C[C@@H](O)[C@H]1CO1 >> O=CCC/C=C\O  64 ± 1  -24 ± 1
C=C[C@@H](O)[C@H]1CO1 >> O[C@H]1[C@H]2COC[C@@H]12  65 ± 2  -10 ± 1
C=C[C@@H](O)[C@H]1CO1 >> OC/C=C/C1CO1  69 ± 1  1 ± 1
C=C1CC[C@@H](S)[C@@H](C)C1 >> C[C@H]1C[C@]2(C)CC[C@H]1S2  59 ± 1  -10 ± 1
C=C1CC[C@@H](S)[C@@H](C)C1 >> C=C(C)CC(C)C(=C)S  68 ± 1  19 ± 1
C=C1CC[C@@H](S)[C@@H](C)C1 >> C=C(CCC)CCC=S  76 ± 1  21 ± 1
N#CC/C=C/C(O)B(O)O >> [NH+]#CC/C=C/C(O)=[B-](O)O  62 ± 1  55 ± 1
N#CC/C=C/C(O)B(O)O >> N#CCC=C=CB(O)O.O  78 ± 1  18 ± 1
N#CC/C=C/C(O)B(O)O >> OB(O)[C@@H](O)[C@H]1C=CC=N1  78 ± 2  -4 ± 1
N#CC/C=C/C(O)B(O)O >> N#CC[C@@H]1C[C@H](O)B(O)O1  79 ± 1  -4 ± 1
N#CC/C=C/C(O)B(O)O >> N#C/C=C\C=C\O.OBO  93 ± 1  23 ± 1
N#CC/C=C/C(O)B(O)O >> C=CCC#N.O=CB(O)O  93 ± 1  20 ± 1
N#CC/C=C/C(O)B(O)O >> N=C1CC=C1C(O)B(O)O  102 ± 1  20 ± 1
=====

Solution.
1